Despite various actions by the Trump Administration to undermine the Affordable Care Act, nearly 11.8 million people ended up enrolled in coverage through the ACA’s health insurance exchanges for 2018, down only slightly from the 12.2 million who enrolled in 2017. Before accounting for tax credits, the average monthly premium across all consumers is $621, up 30.5% from $476 in 2017. This climate has been a positive for many of the nation’s health insurers (particularly the larger health plans) whose profits have been buoyed by several key factors: individual market premium increases, government-funded tax credits, state Medicaid expansion, and surging Medicare Part C (Medcare Advantage) enrollment.
When Congress passed the Affordable Care Act in 2010 it helped offset the cost by cutting payments to Medicare Advantage plans, offered by private insurers operating under contract with the government. Insurers and Republicans said the cuts — about $150 billion over 10 years — would “gut†the program, a major theme in the 2010 and 2012 elections. The Congressional Budget Office predicted that enrollment would fall about 30 percent
In fact, more than 19 million people are enrolled in such plans this year, up from under 11 million in 2010. About one-third (33%) of Medicare beneficiaries have chosen private plans, offered by insurers like Humana and UnitedHealth Group, over the traditional fee-for-service Medicare program. In total, 2,317 Medicare Advantage plans are available nationwide for individual enrollment in 2018 – the largest number of plans available since 2009.
Overall, insurers’ stock prices rose 272% from Jan 1, 2014 through Jan 1, 2018, outperforming the S&P 500 index by 106% according to a recent White House Council of Economic Advisors’ report. Moreover, the lower federal tax rates now in effect will also make the insurers more profitable going forward. The report noted that while some insurers, including United Health and Humana, have exited the individual and small group markets, the plans that remain have raised premiums to account for older, sicker patients and ACA regulations. Those premium increases have been covered by federal premium subsidies, which now go to about 85% of exchange enrollees.
(numbers from a calculation from elsewhere)
Loss of hydrogen chloride, calculated (gas phase, no zero-point energy; products apart; closed-shell steps only; ±0.6 kcal/mol)

barrier, reaction energy in kcal/mol
O=C(O)CCC(=O)CC(O)Cl → Cl.O=C(O)CCC(=O)/C=C/O: 44.9, 15.0
C=C=C1CC1Cl → C#CC1=CC1.Cl: 65.6, 30.5
PCCCSCCl → Cl.PC1CCSC1: 68.3, -2.4
CC(=O)CC(O)Cl → CC(=O)/C=C/O.Cl: 46.4, 17.7
CCC(CO)CCl → C=C(CC)CO.Cl: 61.1, 16.7
C[C@]1(Cl)C[C@H]2C[C@@H]1C2=O → C=C1C[C@H]2C[C@@H]1C2=O.Cl: 47.5, 22.0
CC1(Cl)CCCP1 → CC1=CCCP1.Cl: 45.3, 16.4
C=C=C(CCl)C(O)OC → C#CC(=C)C(O)OC.Cl: 53.5, 18.5
ClC1C=NNC1 → Cl.c1cn[nH]c1: 33.9, -11.8
C#C[C@H]1C[C@@](Cl)(Br)OCO1 → C#CC1C=C(Br)OCO1.Cl: 38.5, 17.1
C[C@]1(Cl)C[C@H]2C[C@@H]1C2=O → CC1=C[C@H]2C[C@@H]1C2=O.Cl: 49.9, 26.3
C=C(Cl)C(C)=C=S → C#CC(C)=C=S.Cl: 60.3, 32.6
CC/C(C)=C/C(C)Cl → C=C/C=C(\C)CC.Cl: 43.8, 17.0
CC(=O)[C@H](C)[C@H](C)Cl → C/C=C(/C)C(C)=O.Cl: 56.7, 19.1
CN(C)CC(=O)CC(O)Cl → CN(C)CC(=O)CC=O.Cl: 39.7, 15.1
CC(=O)CC(O)CCl → C=C(O)CC(C)=O.Cl: 63.5, 15.2
CP(C)CC(=O)CC(O)Cl → CP(C)CC(=O)CC=O.Cl: 39.0, 15.6
O=C(CC(O)CCl)CC(F)(F)F → C=C(O)CC(=O)CC(F)(F)F.Cl: 66.7, 15.4
-- end --
Ironically, many health care experts have said that, despite the Trump Administrations’s efforts to undercut the ACA exchanges, the exchanges are actually becoming more stable with each passing year (at least in certain geographical areas). We even see some insurers, such as Centene Corp and Oscar Health, actually expanding their footprints in the individual markets. Moreover, the White House report notes that many regional Blue Cross and Blue Shield plans are turning a profit or approaching profitability. One example is Highmark Health (a Blues-affiliated plan in Pittsburgh) which said earlier this year that it recorded a profit on the ACA individual market for the first time in 2017.
Not surprisingly, what the White House report didn’t mention was the Trump Administration’s continued efforts to undermine the ACA, such as cutting back the open enrollment period to 45 days slashing funding for outreach and advertising, and most importantly, ending the cost-sharing reduction payments the help reduce the out-of-pocket costs for low income enrollees. Health insurers last year cited the absence of cost0sharing subsidies and the continuing uncertainty in the future of the individual market as major reasons they hiked premiums by more than 30% on average according to several analyses.
What follows is numbers from a calculation that someone left in the piece.
<<<
Isomers by computed energy, kcal/mol (gas phase, no zero-point energy; best shapes found; from a machine-learned potential, ±0.5 kcal/mol)

isomer,energy
C=C=C/C=C(\C)C=C,0
C=C=C/C=C(/C)C=C,1
C=CC1(C)C=CC1=C,3
C[C@]12C=C[C@@]1(C)C=C2,12
C=C[C@@]12C[C@@H]1C=C2C,17
C[C@@]12C3=C[C@@H]1[C@@H]2CC3,30

isomer,energy
C=C1N=CCC1C,0
C=C1N[C@H]2C[C@@H]1C2,23
C1[C@@H]2[C@H]3C[C@H](C3)N12,43

isomer,energy
O=C(Cc1cccs1)CC(O)S,0
O=C1C[C@@H](O)S[C@@H]2C=CS[C@H]2C1,6
O/C(=C/c1cccs1)CC(O)S,10

isomer,energy
CC(=O)[C@@H](C)[C@@H](C)Cl,0
C/C(O)=C(\C)C(C)Cl,10
C=C(O)[C@@H](C)[C@@H](C)Cl,11
>>>
Looking ahead t0 2019, it is expected that the ACA individual market to be further destabilized via implementation of a series of CMS rules allowing for the expansion of high-deductible, short-term and association health plans and providing states greater flexibility in determining the menu of essential health benefits plus eliminating the ACA individual mandate penalty.
With the White House and Congress now unlikely to implement policies or pass legislation this year to lower 2019 premiums, such as cost-sharing reduction payments or a reinsurance pool for high-risk consumers, it will be up to individual states to bolster their markets and this will result in widely varying outcomes in red vs. blue states. This generally is expected to raise ACA premiums again in 2019, with the Congressional Budget Office now projecting that premiums for the most popular silver plans on the ACA exchanges will jump an average of 34% in 2019. TheUrban Institute estimated that by eliminating the individual mandate penalty starting next year along with expanding short-term plans, would increase individual premiums 18.2% on average in states that don’t restrict short-term plans. That’s because by eliminating the mandate and allowing the proliferation of cheaper, skinnier plans is likely to take people away from the individual market, leaving behind the heavily subsidized and the sickest enrollees.
Right now Massachusetts is the only state that requires residents to enroll in health insurance but New Jersey just passed an individual mandate law taking effect in 2019 which will require all of its citizens to either pay for coverage or pay a , And, there are at least 9 other states that are considering a mandate to promote continuous coverage, including CA, CT, HI, RI, WA, MD, MN, VT, and DC. Moreover, some states are also considering restricting the sale of short-term insurance plans with MA, NJ and NY effectively banning short-term insurance plans by requiring extensive consumer protections. Other states, such as CO and OR limit the plans’ duration to 3 months while still other states including CO, MD and WI are looking to set up reinsurance funds to help subsidize high-cost patients. Meantime, other states including AK, MN and OR have already received Sec. 1332 waivers to establish reinsurance programs to bring down premiums of high-cost patients. At the other end of the spectrum, some states like IOWA and Idaho, are moving to sidestep ACA coverage rules by expanding plan choices on their exchanges.
The outlook for 2019 at the state level is a patchwork of changes to the ACA that will result in a hodgepodge of insurance laws and regulations across the 50 state landscape. The bottom line: even though the ACA was intended to create more uniform coverage and regulations nationwide,, we’re now moving on the exact opposite direction. And there are direct consequences to health insurers which can expect a patchwork of state laws and regulations to add to their administrative and cost burden.
Depending on the outcome of several state legislative initiatives and key governor’s races this November, look for Medicaid expansion in several states such as what just recently occurred in Virginia (400K eligible to be added to the rolls in 2019 with work requirements) — VA became the 33rd state (plus DC) to approve Medicaid expansion. Maine was the first state to approve an expansion of Medicaid through a ballot initiative to, and organizers are working on ballot initiatives in Utah, Idaho and Nebraska as well.
When the increase in the number of states expanding Medicaid under the ACA is combined with continuing growth next year of Medicare Advantage Part C enrollment, plus the expected premium increases expected in the individual plan market and finally the growth of newly allowed short-term insurance plan market (high deductible, skippy coverage plans), the 2019 financial outlook remains positive for the health insurance industry — I expect to see profit margins in the mid to high teens or higher for the biggest plans, somewhat lower for smallest insurers. The one variable is the velocity of changes approved at the state level in 2019 which could impose additional administrative burdens and higher costs on health insurers